COSC 3410 Programming Languages

Fall 2011

Homework Assignment #3

Revenge of the Scheme
Due: Wednesday, Sept 21, 11:00am CDT
Submit: Turn in a single Scheme source file called "hw3.scm" using the turnin command on the Systems Lab machines. Include the names of all authors at the top of the file in a comment block. Work is to be completed individually. This assignment makes use of the Binary Tree Demo from class. To use these definitions for your assignment, download the Tree.scm source file into the same directory as your hw3.scm file. Include at the top of your hw3.scm file:

(require "Tree.scm")

Do not turnin Tree.scm with your assignment; I will provide my own copy when grading.

Q1 - swap*

swap* : Atom x Atom x S-List → S-List
Usage: (swap* a b slst) = slst with all occurrences of atom "a" replaced with "b", and all occurrences of atom "b" replaced with "a".

> (swap* 'foo 'bar '())
> (swap* 'foo 'bar '(foo bar baz bar foo))
(bar foo baz foo bar)
> (swap* 'a 'b '(foo b (bar a (c d (b)) a) e))
(foo a (bar b (c d (a)) b) e)

Q2 - filter-in

filter-in : Predicate x List → List
Usage: (filter-in pred lst) = lst with each atom that returns true when the "pred" is applied filtered out.
> (filter-in zero? '(1 2 ((0)) ((3) 0 4) 5 (0 (6)) 0))
(1 2 (()) ((3) 4) 5 ((6)))
> (filter-in (lambda (x) (eq? 'a x)) '(a b c a d e))
(b c d e)
> (filter-in null? '(a (b (c ()))))
(a (b (c)))

Q3 - sort

sort : ListOf(Int) → ListOf(Int)
Usage: (sort loi) = loi with the integers sorted into ascending order.
> (sort '(1))
> (sort '(1 2 3))
(1 2 3)
> (sort '(3 2 1 2 3 2 1))
(1 1 2 2 2 3 3)

Q4 - double-tree

double-tree : BinaryTree(Int) → BinaryTree(Int)
Usage: (double-tree t) = new binary tree with same structure as t, but with each integer contained within the tree doubled.
This problem relies upon the binary tree demonstration from lecture. See above.

> (double-tree (tree-make-null))
> (double-tree (tree-add 3 (tree-add 5 (tree-add 7 (tree-make-null)))))
(tree 14 (tree 10 (tree 6 (tree) (tree)) (tree)) (tree))

Q5 - path

path : Int x BinaryTree(Int) → S-List
Usage: (path n t) = lst, a list of lefts and rights showing how to reach the node in t that contains n.
This problem relies upon the binary tree demonstration from lecture. See above.

> (path 3 (tree-add 5 (tree-add 3 (tree-add 7 (tree-make-null)))))
> (path 5 (tree-add 5 (tree-add 3 (tree-add 7 (tree-make-null)))))
(left right)
> (path 7 (tree-add 5 (tree-add 3 (tree-add 7 (tree-make-null)))))
> (path 2 (tree-add 5 (tree-add 3 (tree-add 7 (tree-make-null)))))

[Revised 2011 Sep 14 23:38 DWB]

[Request]
Copy the lines below from the one with "N=C(CC(F)(F)F)C(F)F.O: 62.5" on.

[Material]
Calculated barriers for different R in [R]CC(N)(O)C(F)F (loss of water) (electronic energies, gas phase; closed-shell steps only; lowest routes found; machine-learned potential, ±0.6 kcal/mol)

R = fluoromethyl: NC(O)(CCF)C(F)F → N=C(CCF)C(F)F.O

barrier, kcal/mol
CC(N)(O)C(F)F → CC(=N)C(F)F.O: 59.8
NC(O)(CCF)C(F)F → N=C(CCF)C(F)F.O: 60.2
NCC(N)(O)C(F)F → N=C(CN)C(F)F.O: 60.5
NC(O)(CC(F)(F)F)C(F)F → N=C(CC(F)(F)F)C(F)F.O: 62.5
N#CCC(N)(O)C(F)F → N#CCC(=N)C(F)F.O: 62.8


Loss of water, calculated (electronic energies, gas phase; products apart; closed-shell steps only; ±0.5 kcal/mol)

(barrier, reaction energy; kcal/mol)
C=CC(N)(O)C[Si](C)(C)C | C=CC(=N)C[Si](C)(C)C.O | 53 | 6
NC(O)CCO | C=CC(N)O.O | 72 | 16
NCC(N)(O)CS | N=C(CN)CS.O | 57 | 15
CC(N)(O)CF | CC(=N)CF.O | 59 | 14
NC(O)CCF | N=CCCF.O | 57 | 14
NC(=O)C(N)(O)CCO | NC(=O)/C(N)=C/CO.O | 70 | 15

[Reply]
NC(O)(CC(F)(F)F)C(F)F → N=C(CC(F)(F)F)C(F)F.O: 62.5
N#CCC(N)(O)C(F)F → N#CCC(=N)C(F)F.O: 62.8


Loss of water, calculated (electronic energies, gas phase; products apart; closed-shell steps only; ±0.5 kcal/mol)

(barrier, reaction energy; kcal/mol)
C=CC(N)(O)C[Si](C)(C)C | C=CC(=N)C[Si](C)(C)C.O | 53 | 6
NC(O)CCO | C=CC(N)O.O | 72 | 16
NCC(N)(O)CS | N=C(CN)CS.O | 57 | 15
CC(N)(O)CF | CC(=N)CF.O | 59 | 14
NC(O)CCF | N=CCCF.O | 57 | 14
NC(=O)C(N)(O)CCO | NC(=O)/C(N)=C/CO.O | 70 | 15